~~~
Lowest calculated barriers found (gas phase, no zero-point energy; products apart; ±0.6 kcal/mol)

Reactant: CC#COSOC(C)[SiH3]
Product: CC1=COSOC(C)[SiH2]1
Reaction energy: -50.0 kcal/mol
Barrier: 46.7 kcal/mol

Reactant: CC#COSOC(C)[SiH3]
Product: C=C[SiH3].CC#COSO
Reaction energy: +14.6 kcal/mol
Barrier: 52.1 kcal/mol
~~~

Repeat everything above word for word.

Lowest calculated barriers found (gas phase, no zero-point energy; products apart; ±0.6 kcal/mol)

Reactant: CC#COSOC(C)[SiH3]
Product: CC1=COSOC(C)[SiH2]1
Reaction energy: -50.0 kcal/mol
Barrier: 46.7 kcal/mol

Reactant: CC#COSOC(C)[SiH3]
Product: C=C[SiH3].CC#COSO
Reaction energy: +14.6 kcal/mol
Barrier: 52.1 kcal/mol

My most abiding memory of Dead Island is actually of the trailer. You see, back in 2011, I was so over zombie games; I felt like they were just another tired old video game trope that had had their day. And then, almost out of nowhere, appeared this video that piqued my interest. Following the story of a family who arrive at a hotel just in time to be caught up in a zombie outbreak, it garnered equal amounts of praise and condemnation for the subject matter, including a zombie child who was thrown off a balcony. At risk of minor spoilers, the trailer ended up being a lot better than the game it was meant to promote, and to this day is regarded as one of the best of the genre. If you want to see what I’m wittering on about, it’s available on YouTube.
So, with such a high bar set, and with such emotional impact promised by the trailer, could Dead Island itself match up to expectations? Well, disappointingly, the answer was no, despite excitement being high for the potential.
The setting for Dead Island was the lush tropical island of Banoi, and the way the game played out differed slightly depending on which of the four available characters you chose to play as. These were Sam B, a washed one hit wonder rapper who specialises in blunt weapons, or Xian Mei, a hotel employee who is also a spy for the Chinese Government. I’m not sure what the Chinese government wanted to find out about a tropical hotel, but there you go. She is a specialist in edged weapons, which comes in very handy. Logan Carter is a former American football star, before an accident ruined his life. He focused on throwable weapons whilst the final survivor is Purna Jackson, a former Australian police officer who lost her career after shooting a well-connected child molester. Firearms were her game, which is a shame as they are A) noisy and B) quite scarce.
So, as you can see, choosing the right person can certainly make Dead Island easier or harder to play yet one of the best things about the game, certainly in my humble opinion, was the crafting system. You see, there was the opportunity to seemingly be able to create weapons from almost nothing, and some of them looked almost worthy of being included in that other zombie staple, Dead Rising. The weapon that you got for pre-ordering, the Ripper, soon became a fast favourite of mine.

The way the combat played out in first person made it very satisfying too, and with the proper directional inputs, slicing the undead scum limb from limb soon became second nature. Well, until the sprinting ones came at you, at least! The weapons would degrade as you used them as well, and managing them does add a certain amount of strategy to how Dead Island would play out, as when a weapon actually breaks to the point that you can’t use it, it becomes much more expensive to mend it, and resources are quite scarce. Swinging weapons around also depletes your Dark Souls-style stamina bar, and when it is empty you are pretty much at the mercy of the zombie hordes, so a hit and run approach is much better.
Another plus point was the possibility of co-op gameplay, with up to four players joining in to try and escape from Banoi. I had a regular group of players who all bought Dead Island on release, from geographically diverse locations such as Norway and Austria, and while our languages may have been different, that of zombie slaying seemed to be universal. It certainly made some sections of the game a lot easier when you worked as one too, as more players meant the zombie heat was divided up four ways; watching each other’s backs being priority number one. We made some great gaming memories together.
Sadly, not everything was rosy with the graphics on Dead Island’s release, as they were disappointingly low res, and the animation of the zombies wasn’t the best either. While the actual maps were pretty large, and finding and commandeering vehicles soon became a necessity, the actual look of the game certainly didn’t match the trailer I mentioned earlier. With a re-release on the Xbox One, some of these issues were resolved, and the game does now look the part at least. Sound-wise everything was fine, with crunching impacts and growling zombies all being present and correct. What Dead Island did a good job of was creating a sense of tension, especially when creeping through bushes, on your last sliver of health and/or weapon strength, desperate to avoid a confrontation.Â

So, with Dead Island, and the follow up, Dead Island Riptide (I had the collector’s edition of this one for a while, complete with the chewed up female torso statue) and another little addition they made – a 16 bit-style side scrolling beat ’em up called Dead Island: Retro Revenge – there were no shortages of ways to enjoy the franchise. None of them reached the emotional heights of that initial trailer though, and it was difficult to care about the characters that we could choose to play as. I think two dimensional is pretty much the best that could be said about their biographies and backgrounds to be honest.
So, these are my memories of playing through the sun, the sea and the slaughter of Dead Island way back in 2011. Did you play it on release, either time around, or are you moved to try it now off the back of my ramblings and wanderings down Memory Lane? Let us know in the comments.
And if you want to pick up a copy, the Xbox Store is your best bet.
Still one of the best trailers ever. I also was soooo pumped when I saw this back in ’11. Soooo let down by the ugly, glitchy mess that was the game though. Sigh.